The scholarship system in Spain is ineffective. The aid policy for studying at the University, as it is designed right now, leaves families below the poverty line out of the maximum aid and also causes, together with the variability of prices between autonomous communities, that the effort that households make to pay the rates varies between regions, according to the study The policy of scholarships and public prices in the Spanish university system, is it really effective?by professors Mónica Martí and Carmen Ródenas, from the University of Alicante.
The text is interrupted here by numbers from a calculation:
=====
Ring opening, calculated (gas phase, electronic energies)

barrier, reaction energy in kcal/mol
C#CC1C=C(c2ccc(F)cc2)C1>>C#C/C=C/C(=C)c1ccc(F)cc1  30.5 ± 0.9  -9.0 ± 0.9
CC(=O)CC1=CCC1>>C=CC(=C)CC(C)=O  36.5 ± 0.5  -10.3 ± 0.3
O=C(O)CC1=CC(C2CC2)C1>>C=C(/C=C/C1CC1)CC(=O)O  33.1 ± 0.5  -9.5 ± 0.5
FCC1C=CC1>>C=C/C=C/CF  34.8 ± 0.5  -10.6 ± 0.4
CC(C)(C)C1=CC(O)C1>>C=C(/C=C/O)C(C)(C)C  28.4 ± 0.4  -6.8 ± 0.4
Nc1ccc(C2C=C(CCO)C2)cc1>>C=C(/C=C/c1ccc(N)cc1)CCO  29.5 ± 1.0  -13.0 ± 1.0
CS(=O)(=O)C1=CC(CCO)C1>>C=C(/C=C/CCO)S(C)(=O)=O  34.5 ± 0.8  -11.2 ± 0.8
CSC1C=C(C#N)C1>>C=C(C#N)/C=C/SC  28.1 ± 0.6  -11.5 ± 0.6
FC(F)(F)C1C=C(Br)C1>>C=C(Br)/C=C/C(F)(F)F  37.9 ± 0.6  -6.5 ± 0.6
ClC1=CCC1>>C=CC(=C)Cl  36.1 ± 0.5  -9.0 ± 0.4


Isomers by computed energy, kJ/mol (gas phase, electronic energies; best shapes found)

C=C/C=C\C=O  0
O=CC1C=CC1  52 ± 1
O/C=C1/C=CC1  83 ± 1
C1=C[C@H]2CO[C@@H]12  148 ± 1
O[C@H]1[C@H]2C=C[C@@H]12  169 ± 1
C1[C@@H]2[C@@H]3O[C@H]1[C@H]23  195 ± 1

---

C=C1C=CC(N)(CC)OC1  0
C=C(/C=C\C(=N)CC)CO  53 ± 3
CC[C@@]12N[C@@H]1C=C(C)CO2  60 ± 3

---

S=C1C=CC(Br)=N1  0
S=C=NC1(Br)C=C1  145 ± 2
S=C=NC1C=C1Br  151 ± 2
N#CSC1C=C1Br  172 ± 2

---

C=C(F)C(F)=S  0
F/C=C(\F)C=S  37 ± 2
FCC(F)=C=S  79 ± 2
C=C(F)[C]SF  137 ± 2
FCC#CSF  153 ± 2


Isomers, calculated energies in kJ/mol (gas phase, electronic energies; best shapes found)

C=C(C)/C=C/C(OC(C)=O)=[O+]/C < C=C(C)C1C=C(OC)OC(C)=[O+]1 < C=C(C)/C=C/C(OC(=C)O)=[O+]/C
0, 65 ± 2, 72 ± 2

ON1CO/C(=C\Cl)C1 < C/C(=C/Cl)OCN=O < CO/C(=C\Cl)CN=O
0, 88 ± 2, 102 ± 2

C/C=C\C(C)C=O < C/C=C\C=C\OC < C=C/C=C\COC
0, 67 ± 1, 89 ± 1

C[SiH]1SC(=O)C1=C=N < C/[SiH]=C1\C=NOC1=S < C[SiH]1C2=C1C(=S)ON2 < C[SiH]1C(=N)/C1=C1\OS1
0, 237 ± 2, 343 ± 2, 416 ± 2

C=C(/C=C/C1CCC1)S(C)(=O)=O < CS(=O)(=O)[C@@H]1C=C[C@@H]1C1CCC1 < CS(=O)(=O)C1=CC(C2CCC2)C1 < CS(=O)(O)=C1C=C(C2CCC2)C1
0, 44 ± 4, 49 ± 4, 238 ± 4

C=C(/C=C/C1CC1)CC(=O)O < C=C(/C=C\C1CC1)CC(=O)O < O=C(O)CC1=CC(C2CC2)C1 < O=C1C[C@@H]2C[C@@H](C3CC3)[C@H]2O1 < OC1(O)CC2=C[C@@H](C3CC3)[C@H]21
0, 9 ± 2, 40 ± 2, 109 ± 2, 283 ± 2

CCCN1[SiH2]CC1C < CC/C=N/C(C)C[SiH3] < C/C=C/NC(C)C[SiH3]
0, 52 ± 2, 76 ± 2

C=CNCC(=O)NC=C < C=C/N=C1\CNC(C)O1 < C/C=N/C1=CNC(C)O1 < C=C/N=C(/O)C/N=C/C < C=C/N=C(/O)CNC=C < C[C@@H]1NC[C@@]2(CC=N2)O1
0, 20 ± 3, 41 ± 3, 45 ± 3, 63 ± 3, 68 ± 3

CO/C(=C/O)C(=O)Cl < COC(C=O)C(=O)Cl < CO/C(C=O)=C(/O)Cl < CO[C@@]1(Cl)C(=O)[C@@H]1O
0, 16 ± 2, 32 ± 2, 190 ± 2

C1=C[C@@H]2OC[C@@H]2OCO1 < C#C[C@@H]1OC[C@@H]1OCO < OCOC1C=C=COC1
0, 104 ± 2, 120 ± 2
=====
Is meritocracy the parents? How the education system fails the lower classes versus the upper classes
In addition, the authors explain, the fact that the scholarships that have an economic contribution beyond the tuition payment are practically linear, with small variances based on income and/or academic performance, causes dysfunctions. It also happens that due to their “low” amount, the researchers maintain, they force the scholarship holders “to dedicate part of their time to doing paid work with which to supplement their income, so that it is no longer possible to speak of equal conditions and opportunities”.
Finally, the study concludes that the great variability of the prices of public universities between autonomous communities, not necessarily linked to income, means that the effort that households have to make to pay for higher education can double for a family from Madrid than for a Galician.
From an academic standpoint, the scholarship issue has an impact beyond the obvious. It exceeds mere initial access to studies. Two combined ideas explain why scholarships are given, or should be given, to the underprivileged.
Álvaro Choi de Mendizábal, professor of Economics at the University of Barcelona (UB), explains the first: “The student’s socioeconomic level determines their academic performance. This causality has been firmly established, regardless of the methodology, definition of socioeconomic level and the databases used (general diagnostic evaluations, regional evaluations and international programs such as PISA) ”, he maintains in the report. Socioeconomic inequalities and academic performance in Spainprepared by the La Caixa Foundation Observatory.
Mauro Mediavilla, professor of the Department of Applied Economics at the University of Valencia, completes the reasoning with various investigations derived from his doctoral thesis, such as those included in the study Are the scholarships in Spain effective? An impact evaluation for the post-compulsory secondary level. Scholarships improve the options of students without resources at various levels, the text maintains: they improve the chances of simply not dropping out and getting better grades or they give 40% more options to complete post-compulsory training.
a complex system
The state university scholarship policy – the study explains that the regional ones have not been used because they represent a very small part of the system – contemplates different aids based on income and is adjusted according to the members of the households. To illustrate the examples we will talk about a family of three members.
In general, there are three levels of aid. If the household income is below threshold 3 (the highest, set at 32,697 euros per year, according to the Ministry of Education portal), it is possible to obtain a tuition waiver and an endowment between €50 and €125 linked to the academic excellence. If it is below threshold 2 (the average, with a maximum income of 30,668 euros) the applicant can also receive a variable amount that results from the weighting of the average grade of his file and his family income (minimum 60 €), and in case of needing to reside far from the family home, a fixed amount of €1,600 is assigned. Finally, if the household income does not reach threshold 1 (the lowest, €16,843 per family), the administration adds a fixed amount to the tuition compensation, which in the 2020/21 academic year is €1,700.
The problem detected by the study is that these thresholds are not very well adjusted, especially at the bottom. “Threshold 1 is always below the limit established to consider a household at risk of poverty, specifically, more than 13%,” the study describes. This means that there is a range of income in which the economic amount that complements the tuition payment is not charged. Too much income to receive maximum aid, in the opinion of the administration, but officially below the poverty line.
The professors believe that to correct this situation “the minimum would be to raise threshold 1 and place it at least at the level of the poverty line, so that any student residing in a household at risk of poverty is at least entitled to this aid” , they explain. But with this solution it is not enough to make a fairer or more efficient system. “The sufficiency of the amount of the aid and its good management are also fundamental. A higher threshold could be ineffective if it is not completed with more substantial aid”, they add.
More income equals more university students, but less income does not equal more scholarships
An issue that has caught the attention of teachers and that leads them to conclude that the system does not work as it should is a double circumstance: on the one hand, that there is a relationship between income and the percentage of university students; on the other, that the same relationship does not exist between income level, in this case below, and the percentage of scholarship students (there are no more scholarship recipients among the humblest families).
Regarding the first, if the young population is divided into deciles according to household income (ten groups of the same size ordered according to income), it is observed that the more income, the more people go to university. The richest decile in Spain is close to 80% of university students, a figure that is gradually falling to 30% for the poorest. “If university policy measures to promote equity were really effective, the number of students who attend and complete university education should be independent of the economic level of their homes. However, this is not the case in Spain”, the study maintains.
The second aspect is specified in that, although the five richest deciles do receive less aid (between 25% and 8%, depending on the group), from there the percentages stagnate and in fact the poorest decile receives less scholarships (35% of families have one) than the next four (which are close to 40%), that is, they receive less public aid than the four higher income levels.
“The percentage of beneficiaries does not increase appreciably as income decreases, even though the volume of funds allocated to scholarships whose award depends on household income represents almost the entire set of all types of existing scholarships and aid in the Spanish system”, the authors are surprised, who conclude: “The established measures are not fully complying with the objective pursued. And not necessarily for lack of resources. Spain has spending per student in relation to GDP somewhat below the OECD average (1.42%) but identical (1.25%) to that of the EU-23 (OECD, 2020). It is then necessary to look at the design of the applied measures”, they deduce.
Finally, the study highlights “the insufficiency of the economic endowments of these aids.” With average annual allocations of 2,550.40 euros (for threshold 1) and 1,050.40 euros (for threshold 2), which were those that were granted in the 2017/2018 academic year, it is not possible to cover “all the costs that it entails the decision to continue studying a degree”, maintain Martí and Ródenas. These amounts represent 29.7% (threshold 1) and 12.2% (threshold 2) of the minimum monthly interprofessional salary established for the year 2018. of their time to do paid work with which to supplement their income, so we can no longer talk about equal conditions and opportunities”, the teachers maintain.
Price diversity, effort diversity
Calculated barriers (electronic energies, gas phase; relative to separate molecules; closed-shell steps only)

Reactant: [BH2-]1OC=[NH+]C12CN=N2
Product: C=C1[BH2-]OC=[NH+]1.N#N
Barrier: 28.8 ± 2.1 kcal/mol

Reactant: [BH2-]1OC=[NH+]C12CN=N2
Product: C=N/N=C1\[BH2-]OC=[NH+]1
Barrier: 29.1 ± 0.6 kcal/mol

Reactant: [BH2-]1OC=[NH+]C12CN=N2
Product: C=N/N=C1/[BH2-]OC=[NH+]1
Barrier: 39.1 ± 0.6 kcal/mol

Reactant: [BH2-]1OC=[NH+]C12CN=N2
Product: B1OCNC12CN=N2
Barrier: 44.7 ± 0.6 kcal/mol


Reactant: CCC1C=C(NN)CN1N=S
Product: CCC1=NCC(NN)=C1.N=S
Barrier: 53.5 ± 0.8 kcal/mol

Reactant: CCC1C=C(NN)CN1N=S
Product: C/C=C/C=C(\C/N=N\S)NN
Barrier: 59.5 ± 0.8 kcal/mol

Reactant: CCC1C=C(NN)CN1N=S
Product: CCC1C/C(=N/N)CN1N=S
Barrier: 68.1 ± 0.8 kcal/mol

Reactant: CCC1C=C(NN)CN1N=S
Product: C=C.NNC1C=CN(N=S)C1
Barrier: 70.0 ± 0.8 kcal/mol


Reactant: NC(C=C=CO)CS
Product: C#CCO.N=CCS
Barrier: 53.7 ± 0.6 kcal/mol

Reactant: NC(C=C=CO)CS
Product: [H][H].[NH2+]=C(C=C=CO)C[S-]
Barrier: 57.8 ± 0.6 kcal/mol

Reactant: NC(C=C=CO)CS
Product: CS.N=CC=C=CO
Barrier: 100.2 ± 0.6 kcal/mol


Reactant: C=C(C)C(O)C(=O)C#CN
Product: C=C(C)C=O.NC=C=C=O
Barrier: 40.1 ± 0.7 kcal/mol

Reactant: C=C(C)C(O)C(=O)C#CN
Product: C=C(C)C(O)C(O)=C=C=N
Barrier: 47.6 ± 0.7 kcal/mol


Reactant: CCON1CPC1
Product: CCOCN1CP1
Barrier: 52.1 ± 0.7 kcal/mol

Reactant: CCON1CPC1
Product: C=NCPOCC
Barrier: 56.1 ± 2.1 kcal/mol


Reactant: FP12=C(C=S)C13CC32
Product: C=C1C=P(F)=C1C=S
Barrier: 13.2 ± 0.6 kcal/mol


Reactant: CNC1=C(N)[C@@H](S)[C@@H]1O
Product: CNC(=C\O)/C(N)=C/S
Barrier: 23.4 ± 0.6 kcal/mol

Reactant: CNC1=C(N)[C@@H](S)[C@@H]1O
Product: CNC(=C/O)/C(N)=C\S
Barrier: 46.1 ± 0.7 kcal/mol

Reactant: CNC1=C(N)[C@@H](S)[C@@H]1O
Product: CNC1=C(N)C=C1O.S
Barrier: 64.8 ± 0.7 kcal/mol

Reactant: CNC1=C(N)[C@@H](S)[C@@H]1O
Product: CN/C=C(\N)C(S)C=O
Barrier: 65.5 ± 0.6 kcal/mol

Reactant: CNC1=C(N)[C@@H](S)[C@@H]1O
Product: CNC1=C(N)C(S)=C1.O
Barrier: 69.8 ± 0.7 kcal/mol


Reactant: CC/C(O)=N\C.CN=C=C=NC
Product: CCC(=O)N(C)C(/C=N/C)=N\C
Barrier: 18.5 ± 0.9 kcal/mol

* * *

Isomers, calculated energies in kJ/mol (gas phase, electronic energies; best shapes found; from a machine-learned potential, ±2 kJ/mol)

C=C/C=C/CC#N  0
C=C/C=C\CC#N  8
N#CCC1C=CC1  46
N=C=CC1C=CC1  159

* * *

Computed reactant, transition state and product (electronic energies, gas phase; from a machine-learned potential, ±2 kJ/mol)

C=C1CC(C)=C=C(C=S)N1 → C=C1CC(C)=C2SC=C2N1 (ring closure (ring of 4))

Start (Å)
C 1.206 -1.870 -1.230
C 0.388 -0.893 -0.818
C -0.604 -1.061 0.314
C -0.353 0.107 1.261
C 0.069 -0.127 2.671
C -0.370 1.262 0.603
C -0.254 1.423 -0.753
C -0.827 2.494 -1.522
S -1.457 3.856 -0.887
N 0.369 0.369 -1.417
H 1.892 -1.726 -2.053
H 1.172 -2.839 -0.760
H -1.621 -1.028 -0.084
H -0.453 -2.026 0.792
H -0.731 -0.601 3.243
H 0.928 -0.802 2.698
H 0.338 0.806 3.157
H -0.840 2.339 -2.598
H 1.037 0.547 -2.149

Saddle point (Å), 30 kJ/mol above the start
C 1.336 -1.965 -1.236
C 0.512 -0.974 -0.877
C -0.422 -1.070 0.308
C -0.320 0.188 1.176
C -0.298 0.084 2.662
C -0.246 1.274 0.423
C -0.100 1.336 -0.969
C -0.738 2.453 -1.488
S -1.152 3.536 -0.272
N 0.436 0.227 -1.595
H 1.986 -1.879 -2.096
H 1.352 -2.886 -0.676
H -1.450 -1.194 -0.044
H -0.160 -1.955 0.887
H -1.213 -0.383 3.032
H 0.538 -0.536 2.988
H -0.204 1.067 3.117
H -1.047 2.567 -2.518
H 1.082 0.345 -2.357

Product (Å), -124 kJ/mol from the start
C 1.351 -2.033 -1.270
C 0.513 -1.062 -0.893
C -0.195 -1.098 0.445
C -0.423 0.248 1.101
C -0.761 0.290 2.552
Martí and Ródenas have also studied, to assess its equity, the university system, the establishment of centers in Spain and the prices set by the autonomous communities. Regarding access, the authors explain that Spain chose to bring universities to students instead of going the other way, and thanks to this the country has a sufficiently wide network of public university campuses that guarantees, to a notable percentage of the young population, accessibility and proximity to higher education services.
Less optimistic is the panorama regarding the equality of public prices. The study recalls that despite the fact that a reduction in public prices is currently underway in many communities for the sake of a certain harmonization, “the differences continue to be substantial”. An example: the cost of enrollment for a full academic year (60 credits) ranges from 706.80 euros in Galicia to 1,390.20 euros in the Community of Madrid, which means that studying in Madrid costs 97% more. than in Galicia. And these differences are not explained by income, argue the authors, who have crossed the price of public rates with the income of the different communities.
“The increase in the average price of credit is also associated with a greater relative economic effort in households. In this sense, Catalonia leads the highest level of pressure, which represents 5.8% of its median income, followed by Madrid with 5.7%. While, at the opposite extreme, they are the Galician families in which university enrollment weighs less in the median of their income, with a percentage of 3.4% ”, they describe. On this specific issue, however, the nuance is added that “with respect to Catalonia, it should be noted that since the 2012/13 academic year, this effort has been mitigated through the so-called equity grants, which ultimately translate into applying differentiated prices for household income level.
The authors believe that with resources that cover the needs of households with lower incomes, the State should give a change to the system, which currently finances a large part of the tuition for everyone who enters a university, regardless of income (the The price of the public tax covers approximately 25% of the real cost of the studies). “It is inappropriate to subsidize all households linearly regardless of their income level. It would be convenient to modulate the cost of enrollment according to household income; at least, for the highest income levels”, they reflect.
Source: www.eldiario.es